208 held in Paris climate change rally

Demonstrators clash with CRS riot policemen near the Place de la Republique after the cancellation of a planned climate march following shootings in the French capital, ahead of the World Climate Change Conference 2015 (COP21), in Paris, France. Internet
Demonstrators clash with CRS riot policemen near the Place de la Republique after the cancellation of a planned climate march following shootings in the French capital, ahead of the World Climate Change Conference 2015 (COP21), in Paris, France. Internet

blogfactory.co.uk :Crowds gathered in the French capital on Sunday to attend a global march for the climate, despite the ban on gatherings enforced by French authorities. When one of the groups charged a police cordon, tear gas was deployed to push them back.”Huge amounts” of tear gas were fired at protesters near Place de la Republique in central Paris, according to witnesses’ reports on Twitter, with objects flying in the direction of security forces.The march, which was set to take place in dozens of cities around the world, was restricted in the French capital falling under the ban on gatherings introduced after the November 13 terrorist attacks in Paris.La Republique metro station, closest to the scene, has been closed by authorities, citing security measures.The riot police repeatedly attempted to push back the activists, spraying the crowds with tear gas. Ahead of the summit, 24 green activists were put under house arrest, with police saying they were suspected of planning violent protests, according to Reuters.Over 200 people were arrested in the scuffles, AFP reported citing officials. The detained protesters were found to have been in possession of projectiles and other suspicious objects, AP cited Paris police chief Michel Cadot as saying. About 200 to 300 people who violated the official protests ban during the state of emergency have been identified by police, Cadot added.While it was initially expected that some 400,000 people would gather in Paris ahead of UN climate change talks taking place at Le Bourget outside the capital, hundreds of activists took to the streets despite the emergency measures.Protesters first formed a human chain, and then around 200 activists, some wearing masks, clashed with police on a street leading to the square, Reuters reported.Some 200 people have been arrested in the French capital of Paris during a rally to urge a deal at an upcoming United Nations summit on climate change.The rally was held on Sunday despite a ban on all demonstrations under a state of emergency announced in the wake of recent terrorist attacks in the French capital.The rally, which had been cancelled by authorities, was nevertheless held by some 10,000 people, who formed a three-kilometer human chain along the route of the demonstration.While the gathering was mostly peaceful, clashes erupted in Place de la République Square when a number of masked demonstrators started hurling objects at police. The arrests were made during the clashes.A state of emergency has been in place in France ever since November 13, when a string of coordinated terrorist attacks killed some 130 people and injured 350 others in Paris.The UN conference on climate change – dubbed COP21 – is due to be held amid heavy security in the French capital on Monday. The confab is hoped to produce a deal on cutting emissions that precipitate global warming.


Exercise:
Keep only the lines below with "NC1".

Given:
+++
Calculated reactions, lowest barriers found (gas phase, electronic energies; products apart; closed-shell steps only; machine-learned potential, ±0.6 kcal/mol)

Start: COS(=O)(=O)OCC#N
  COS(=O)(=O)OC1=NC1   activation energy 65.8 kcal/mol, reaction energy +37.6 kcal/mol
  C=C=NOS(=O)(=O)OC   activation energy 69.7 kcal/mol, reaction energy +56.0 kcal/mol  ([3,3] sigmatropic shift)
  COS(=O)O.N#CC=O   activation energy 77.2 kcal/mol, reaction energy +20.4 kcal/mol
  N#CCOS1(=O)(O)CO1   activation energy 87.3 kcal/mol, reaction energy +57.9 kcal/mol
+++

Solution:
  COS(=O)(=O)OC1=NC1   activation energy 65.8 kcal/mol, reaction energy +37.6 kcal/mol